Court keeps its own counsel
+++
Calculated relative energies of isomers, kJ/mol (electronic energies, gas phase; best shapes found)

F[SiH2]CC1=COSO1  0
FC=C=COSO[SiH3]  212 ± 2
FC([SiH3])C1=COSO1  247 ± 2
O=C/C(=[O+]\[S-])C(F)[SiH3]  318 ± 9

* * *

Calculated relative energies of isomers, kcal/mol (gas phase, no zero-point energy; best shapes found; machine-learned potential, ±0.6 kcal/mol)

CC(=N)[SiH2]C(S)C(C)C < C=C(C)[C@H](S)[SiH2][C@H](C)N ≈ CC1(C)[C@H](S)[SiH2][C@]1(C)N < CC(C)C(C)(N)[SiH2]C=S < CC(N)([SiH3])C(C)(C)C=S
0, 6, 6, 10, 14
+++
The text goes on here.
Published 12:00 am Wednesday, October 8, 2014
Sometimes remaining silent makes a powerful statement.
[a data listing, not part of this page]
<<<
Isomers by computed energy, kcal/mol (gas phase, no zero-point energy; best shapes found; from a machine-learned potential)

C=C[C@H]1C=CO[C@@H](SC)[C@H]1C < C=C[C@H]1C=CO[C@H](SC)CC1 < C=C/C=C/COC(C=C)SC
0.0, 6.3 ± 0.8, 20.3 ± 0.8

C/N=C(\C)OC < COC(C)C=N < COC1(C)CN1 < [CH2-]/[NH+]=C(\C)OC < COC1(C)[CH-][NH2+]1
0.0, 8.8 ± 0.4, 21.4 ± 0.4, 46.7 ± 0.4, 70.0 ± 0.4

C1=COCCC(C2CC2)C1 < C=CCOC/C=C/C(=C)C < C=CCOC/C=C/C=C/C < C=CCOC/C=C/C1CC1
0.0, 10.6 ± 0.4, 11.2 ± 0.4, 22.6 ± 0.4

O=C1S[B-]2([NH2+]O2)S/C1=C(\F)Br < O=C(Br)S[B-]1(SC#CF)[NH2+]O1 < OC1(Br)ONB(SC#CF)S1
0.0, 49.9 ± 0.8, 53.0 ± 0.8

CCC1(C)SC1(C)C < CCC1CSC1(C)C < C=C(CC)C(C)(C)S < C[C@H]1C[C@H]1C(C)(C)S
0.0, 2.2 ± 0.6, 6.8 ± 0.6, 15.7 ± 0.6

C=C(C=S)/C(O)=N/C < CN1C(=O)C1(C)C=S < C/N=C1\OC1(C)C=S < CN1C(=O)C2(C)[CH-][S+]12 < CN=C=[O+]/C(C)=C/[S-]
0.0, 16.7 ± 0.6, 22.9 ± 0.6, 44.8 ± 0.6, 61.4 ± 2.1
>>>
That’s what many are reading into the U.S. Supreme Court’s decision this week on same-sex marriage. Lower federal courts had struck down bans on same-sex marriage in five states — Wisconsin, Indiana, Oklahoma, Utah and Virginia — and their rulings were appealed. By refusing to hear those appeals, the Supreme Court allowed the lower court decisions to stand. The states’ same-sex bans remain struck down, and a similar ban in North Carolina could be headed for the ash heap of history.
How could a court go against a ban supported by 61 percent of North Carolina voters? Simple. Equality and fairness are seldom issues of majority rule. The majority does not always treat the minority fairly. It’s the job of our courts to ensure constitutional rights are protected for all. The religious aspects of the marriage issue may continue to be debated in various faiths and denominations — and many churches are struggling with that. But the courts look at it as a legal issue, and several courts have found no constitutional grounds for treating same-sex couples differently.
The Supreme Court may be done with this issue for now, but the national debate will continue. The justices could take up a future appeal regarding same-sex marriage; and pundits speculated Tuesday that the court is waiting for the right case, whatever that might be. Meanwhile, politicians will keep this on their agenda as a hot-button issue. Gov. Pat McCrory released a statement Monday saying he disagreed with the court’s decision. Leaders of the N.C. General Assembly, Sen. Phil Berger and Rep. Thom Tillis (candidate for U.S. Senate) have vowed to “formally defend” the state’s ban and hire private counsel to do so.
But state Attorney General Roy Cooper, a probable gubernatorial candidate in 2016, has said he will no longer defend the N.C. ban since, in his words, “there are really no arguments left to be made.”
While the constitutionality of banning same-sex marriage can’t be decided by majority rule, it’s worth noting that public attitudes on the subject have been changing rapidly. To an increasing number of Americans, the only “hot-button” aspect of same-sex marriage is the unfairness of the ban. Several local same-sex couples have wed in states that recognize that right, and Tuesday two of them went to the Rowan County Register of Deeds Office to have their marriages recorded. “Our marriage validated us as a couple, as people in this community,” said Tamara Sheffield, who has been with Maryja Mee nearly 25 years. By rejecting the states’ appeals, the Supreme Court gave same-sex couples validation, too. The court was silent, and that said a lot.